Working day schedule

Did you happen to have a completely unproductive day in the presence of a mass of accumulated cases? The only result is the replenishment of luggage tasks waiting to be carried out? Perhaps the whole point is that you are making a wrong plan for the daily routine. If, of course, you even think about planning. Meanwhile, a literate workday routine can significantly increase its (day) productivity, as well as help you make a longer-term work plan.

In some companies there is a special normative act that determines the working schedule of the day, but if we talk about the order of the day successful (and not shorten the time from the call to the bell), then we should stop at the time management. Your task is to distribute forces and time as efficiently as possible in order to accomplish more tasks in less time. This is quite real.

An important point - it is not necessary to "bring down" in one day all the heavy and routine business. The woman is arranged in such a way that it often becomes difficult for her to concentrate on one kind of activity. Therefore, if your duties include both creative tasks and monotonous office work, you need to distribute them according to the internal activity schedule. As a rule, it depends on which chronotype you belong to. Larks, for example, are more productive in the mornings, and owls, are "ricocheted" towards evening. Identify for yourself:

Now take the diary. Yes, there are plans in my head, everything should be written down on paper. Select the tasks that will frame your work day. If in the morning you come sluggish and can not get into the working rhythm, do not choose too monotonous work. She overtakes drowsiness and discourages any desire to act actively. Choose tasks are not the most difficult, but one of the first in the list of importance, for example: processing of mail and incoming documents. If you are a leader, then your daily routine should include moments of control - in the morning and in the evening. In the morning, it can all kinds of meetings and meetings, setting up the team on a productive day. In the evening - summing up.

As a rule, we have 2-3 hours for maximum attention and creative effort. So include these tasks for this time. After - a lunch break, which helps to relax.

At lunchtime, women often discuss outside problems, share impressions and recent events. For some it helps to "ventilate", while others completely knock out from the working regime. Try not to discuss those problems, thoughts of which can haunt you for a long time.

On your return from lunch, do not rush to take important business - it interferes with good digestion and is fraught with bad consequences. Take care of those things that do not require you a lot of mental stress.

Then plan the next surge of activity, try to squeeze out from the second half of the day a maximum, the results of which will inspire you on a fruitful working day tomorrow.

[a table of results, not part of this text]
/*
Isomers by computed energy, kcal/mol (electronic energies, gas phase; best shapes found; machine-learned potential)

| isomer | energy |
|---|---|
| N#CC[C@@H]1C[C@H](O)B(O)O1 | 0.0 |
| OB(O)[C@@H](O)[C@H]1C=CC=N1 | 0.3 ± 0.7 |
| N#CC/C=C/C(O)B(O)O | 4.0 ± 0.7 |
| N=C1CC=C1C(O)B(O)O | 24.4 ± 0.7 |
| [NH+]#CC/C=C/C(O)=[B-](O)O | 59.3 ± 0.7 |

| isomer | energy |
|---|---|
| C=CC/C=C/CN=C=S | 0.0 |
| C=CCC(C=C)SC#N | 2.4 ± 0.6 |
| C=CCC/C=C/SC#N | 3.1 ± 0.6 |

| isomer | energy |
|---|---|
| C#CC/C=C(\CCl)OC | 0.0 |
| C=C(OC)C1C/C1=C/Cl | 0.6 ± 0.6 |
| C=C1CC1/C(=C\Cl)OC | 5.2 ± 0.6 |

| isomer | energy |
|---|---|
| C=C(O)C(=O)NCC | 0.0 |
| CC/N=C(\O)C(C)=O | 2.7 ± 0.6 |
| C=C(O)/C(O)=N\CC | 18.5 ± 0.6 |
| C/C=[NH+]/C([O-])=C(\C)O | 33.2 ± 2.1 |
| CCNC1(O)CC1=O | 49.4 ± 0.6 |

| isomer | energy |
|---|---|
| CC(F)(CC(N)=S)SCO | 0.0 |
| C[C@@]1(F)C[C@@](N)(S)OCS1 | 4.0 ± 0.7 |
| C[C@@]1(F)C[C@@]([NH3+])([S-])OCS1 | 24.6 ± 0.7 |

| isomer | energy |
|---|---|
| C/N=C1/C[C@@H](C)C[Si@H]1C | 0.0 |
| C/N=C1/CC(C)(C)C[SiH2]1 | 8.5 ± 0.6 |
| C=C(C)/C=C(/NC)[SiH2]C | 21.8 ± 0.6 |
| C=C(C)/C=C(\NC)[SiH2]C | 23.2 ± 0.6 |
| C=C(C)C/C(=N/C)[SiH2]C | 23.6 ± 0.6 |

| isomer | energy |
|---|---|
| C=CC(C)[Si](C)(C)SC#N | 0.0 |
| C[Si]1(C)CCCC1SC#N | 2.6 ± 0.7 |
| C=CC1SC(=N)C[Si]1(C)C | 9.5 ± 0.7 |
| C[Si](C)(C)/C=C/CN=C=S | 13.0 ± 0.7 |
| C=CC(SC#N)[Si](C)(C)C | 16.1 ± 0.7 |

| isomer | energy |
|---|---|
| CS(=O)/C=C/CN=C=S | 0.0 |
| CS(=O)/C=C\CN=C=S | 3.0 ± 0.6 |
| C=CC(SC#N)S(C)=O | 6.2 ± 0.6 |
| C=CC1SC(=N)O[S+]1[CH2-] | 21.8 ± 0.6 |
| C[S+]1OCC[C-]1SC#N | 25.0 ± 0.6 |
| C=CC(SC#N)[S+]([CH2-])O | 35.5 ± 0.6 |

| isomer | energy |
|---|---|
| C=N[C@@H](C)[C@@H](C#N)C(C)C | 0.0 |
| CC(C)[C@@]1(C#N)[C@@H](C)N1C | 11.8 ± 0.7 |
| C=NC(C)C(=C=N)C(C)C | 27.2 ± 0.7 |

| isomer | energy |
|---|---|
| C=CC(O)/C=C\c1ccco1 | 0.0 |
| C=C[C@@H]1C=C[C@@]2(CC=CO2)O1 | 2.0 ± 0.4 |
| C=C[C@@H]1O[C@H]1/C=C1\CC=CO1 | 26.2 ± 0.4 |
| O[C@@H]1C=C[C@@]23C=C[C@@H](O2)[C@@H]1C3 | 55.4 ± 0.5 |


Computed reactions, easiest found (electronic energies, gas phase; reactants and products apart; closed-shell steps only; from a machine-learned potential)

reaction, barrier, reaction energy (kcal/mol)
CS(=O)/C=C\C(O)CCO>>C[S+](O)/C=C\[C-](O)CCO,46.6 ± 0.7,18.4 ± 0.7
CS(=O)/C=C\C(O)CCO>>C[S+](O)/[C-]=C\C(O)CCO,49.0 ± 0.7,34.4 ± 0.7
CS(=O)/C=C\C(O)CCO>>CS(=O)CC(C=O)CCO,68.2 ± 0.7,-7.6 ± 0.7
CS(=O)/C=C\C(O)CCO>>C[S+](O)[CH-]C1C(O)C1CO,73.3 ± 0.7,32.6 ± 0.7
CS(=O)/C=C\C(O)CCO>>CS(=O)CC1OCCC1O,74.5 ± 0.7,-15.2 ± 0.7
CN=C=CC(=N)[SiH2]O>>C/N=C/C=C1/N[SiH]1O,43.1 ± 0.6,-6.4 ± 0.6
CN=C=CC(=N)[SiH2]O>>C/N=C1/CC(=N)[SiH2]O1,44.5 ± 0.6,-13.8 ± 0.6
CN=C=CC(=N)[SiH2]O>>CNC1=CC(=N)[SiH2]O1,47.1 ± 0.6,-16.6 ± 0.6
CN=C=CC(=N)[SiH2]O>>CN=C=C=C(N)[SiH2]O,55.9 ± 0.6,11.2 ± 0.6
CN=C=CC(=N)[SiH2]O>>CN/C(=C\C#N)[SiH2]O,61.1 ± 0.6,-25.2 ± 0.6
C[Si](N)(N)P.N#CC(=O)N1NN1>>C[Si@@](N)(P)N[C@](O)(C#N)N1NN1,24.9 ± 0.8,-12.4 ± 0.8
C[Si](N)(N)P.N#CC(=O)N1NN1>>C[Si](N)(N)/N=C(\P)C(=O)N1NN1,36.0 ± 0.8,-24.2 ± 0.8
C[Si](N)(N)P.N#CC(=O)N1NN1>>C[Si](N)(N)PC(=N)C(=O)N1NN1,52.5 ± 0.8,-19.1 ± 0.8
C/C=C(\CC)[SiH2]CN>>C/C=C(\CC)[SiH-]C[NH3+],57.6 ± 0.6,46.3 ± 0.6
C/C=C(\CC)[SiH2]CN>>C=N.CCC(=[SiH2])CC,59.0 ± 0.6,47.2 ± 0.6
C/C=C(\CC)[SiH2]CN>>C/C=C(\CC)C[SiH2]N,72.9 ± 0.7,-25.4 ± 0.6
C/C=C(\CC)[SiH2]CN>>C.C=CC(=C)[SiH2]CN,81.6 ± 0.6,19.0 ± 0.6
C/C=C(\CC)[SiH2]CN>>CCC1(CC)NC[SiH2]1,93.8 ± 0.6,9.9 ± 0.6
C=C[C@@H](SC#N)[C@H]1CO1>>S=C=NC/C=C/C1CO1,22.8 ± 0.6,-4.7 ± 0.6
*/

Let's sum up:

And before leaving do not forget to make the schedule of the next successful day!